== Input ==
<<<
Computed reactions, easiest found (gas phase, electronic energies; reactants and products apart; closed-shell steps only)

reaction, barrier, reaction energy (kcal/mol)
CC#CN1CC(CN)=C1O>>C=C(CN)/C(O)=N/C#CC,23 ± 1,-32 ± 1
CC#CN1CC(CN)=C1O>>CC=C=NCC(=C=O)CN,32 ± 1,-26 ± 1
CC#CN1CC(CN)=C1O>>CC#CNCC(=C=O)CN,56 ± 1,-14 ± 1
CC/N=C(\CNC)OCN>>CCN(CN)C(=O)CNC,41 ± 1,-15 ± 1
CC/N=C(\CNC)OCN>>C=C(/N=C/C)OCN.CN,72 ± 1,21 ± 1
CC/N=C(\CNC)OCN>>C=C(NCC)OCN.C=N,72 ± 1,28 ± 1
CC/N=C(\CNC)OCN>>C.C=N/C(=C\NC)OCN,86 ± 1,29 ± 1
C[C@@H]1[C@@H]2CC[C@@]1(F)O2>>C/C=C\CCC(=O)F,46 ± 1,-22 ± 1
C[C@@H]1[C@@H]2CC[C@@]1(F)O2>>C/C=C(/F)CCC=O,57 ± 1,-6 ± 1
C[C@@H]1[C@@H]2CC[C@@]1(F)O2>>C[C@H]1C(F)=CC[C@@H]1O,68 ± 1,-11 ± 1
C=C=CCCN.CC/C(F)=C/S>>CCC(F)(C=S)/C(C)=C/CCN,31 ± 1,-36 ± 1
C=C=CCCN.CC/C(F)=C/S>>C=C(CCCN)C(F)(C=S)CC,32 ± 1,-34 ± 1
CNC1=NC1=O.C[B-]1(C#[O+])CP1>>CNC1=NC1(O)P1C[B-]1(C)C#[O+],39 ± 1,-11 ± 1
C=CC(F)(S)Cl.OC1(Br)CC1>>FC(S)(Cl)CCOC1(Br)CC1,50 ± 1,-18 ± 1
C=CC(F)(S)Cl.OC1(Br)CC1>>C[C@@H](OC1(Br)CC1)[C@@](F)(S)Cl,52 ± 1,-20 ± 1
C=C=C(NC)C1=CNCC1>>CNC1=C(C)C12C=NCC2,59 ± 1,9 ± 1
C=C=C(NC)C1=CNCC1>>C=C=C(NC)C1(C=N)CC1,69 ± 2,16 ± 1
OC/N=C\C1CC1>>C=O.N=CC1CC1,44 ± 1,16 ± 1
OC/N=C\C1CC1>>CC/C=C/N=C/O,60 ± 1,-21 ± 1
OC/N=C\C1CC1>>CC/C=C/N=C\O,67 ± 1,-18 ± 1
OC/N=C\C1CC1>>C=C/C=C\NCO,70 ± 2,-9 ± 1
C=CC1CON1.C=C[C@@H]1C[C@H]1O>>C[C@H](C/C=C1\CON1)[C@@H]1C[C@H]1O,36 ± 1,-26 ± 1
C=CC1CON1.C=C[C@@H]1C[C@H]1O>>O[C@@H]1C/C1=C\CCC[C@@H]1CON1,37 ± 1,-15 ± 1
C=CC1CON1.C=C[C@@H]1C[C@H]1O>>C[C@H](C/C=C1\C[C@H]1O)[C@@H]1CON1,43 ± 1,-17 ± 1
S=C1C2=NCC1O2>>O=C=NCC=C=S,4 ± 1,-102 ± 1
S=C1C2=NCC1O2>>O=CCN=C=C=S,7 ± 1,-60 ± 2
C/C=C(\F)OC(CC)CN>>C/C=C\CN.CCC(=O)F,39 ± 1,-6 ± 1
CC(C)(C)SC(=O)C#CN>>CC(C)(C)SC(O)=C=C=N,47 ± 1,14 ± 1
CC(C)(C)SC(=O)C#CN>>C=C(C)C.NC#CC(O)=S,50 ± 1,25 ± 1
CC(C)(C)SC(=O)C#CN>>CC(C)(C)S.N=C=C=C=O,51 ± 1,13 ± 1
CC(C)(C)SC(=O)C#CN>>CC(C)(C)SC#CC(N)=O,64 ± 1,-13 ± 1
CC(C)(C)SC(=O)C#CN>>CC1(C)CC(N)C(=C=O)S1,74 ± 1,-18 ± 1
CC(C)(C)SC(=O)C#CN>>CC(C)(C)SC(=O)C=C=N,76 ± 1,-15 ± 1

-----

Calculated barriers (gas phase, no zero-point energy; relative to separate molecules; closed-shell steps only; from a machine-learned potential)

reaction, barrier (eV)
O[C@@H]1C[C@@]1(F)Br>>C=C(F)C(O)Br,1.62 ± 0.02
O[C@@H]1C[C@@]1(F)Br>>F.OC1C=C1Br,3.18 ± 0.02
O[C@@H]1C[C@@]1(F)Br>>O[C@@]1(F)C[C@@H]1Br,3.77 ± 0.02
CC(N)(CCl)ON>>CC(N)(Cl)CON,1.95 ± 0.02
CC(N)(CCl)ON>>CC(=N)CCl.NO,2.42 ± 0.02
CC(N)(CCl)ON>>C=C(CCl)ON.N,3.12 ± 0.02
CC(N)(CCl)ON>>C.N=C(CCl)ON,3.97 ± 0.09
C=C1[C@@H](SC)OC[C@@H]1C>>C=S.CC1=COCC1C,1.76 ± 0.03
C=C1[C@@H](SC)OC[C@@H]1C>>C=C(C)C(=C)C(O)SC,3.52 ± 0.03
C=C1[C@@H](SC)OC[C@@H]1C>>C=C(C(=O)SC)C(C)C,3.82 ± 0.09
C=C(S)C1=NC1=O.COC#CNO>>C=C(S)C1(C(=C=[NH+]O)OC)N=C1[O-],0.06 ± 0.04
C=C(S)C1=NC1=O.COC#CNO>>C=C(S)C1=NC1(O)C(=C=[NH+][O-])OC,0.44 ± 0.04
C=C(S)C1=NC1=O.COC#CNO>>C=C(SC([C]OC)NO)C1=NC1=O,1.13 ± 0.10
C=C1PC1O.CCC(=N)P>>CCC(N)(P)CC(=P)C=O,0.38 ± 0.03
C=C1PC1O.CCC(=N)P>>CC[C@@](N)(P)CC1=P[C@@H]1O,0.72 ± 0.03
C=C1PC1O.CCC(=N)P>>CCC(=P)N[C@@]1(C)P[C@@H]1O,1.02 ± 0.03
C#C/C(S)=C(/O)Br>>Br.C#CC(S)=C=O,2.14 ± 0.02
C#C/C(S)=C(/O)Br>>C=C1S/C1=C(\O)Br,2.59 ± 0.09
CC/N=C/CN.NC1C=C1Br>>C/C=N/[C@@H](CN)[C@]1(Br)C[C@H]1N,0.88 ± 0.03
C=C1CC=C(CC)C1=C>>CCC1=CCC2=C1CC2,2.45 ± 0.02
C=C1CC=C(CC)C1=C>>C=C1C=CC(CC)=C1C,3.48 ± 0.02
C=C1CC=C(CC)C1=C>>C=C1CCC2(CC2)C1=C,3.48 ± 0.09
COC12[BH2-][NH+]1C(P)C=NO2>>COC(=O)BNC(P)C=N,1.84 ± 0.09
COC12[BH2-][NH+]1C(P)C=NO2>>COC1=[NH+][BH2-]1.O=N/C=C\P,2.56 ± 0.03
COC12[BH2-][NH+]1C(P)C=NO2>>COC1=[BH-][NH+]1C(P)CN=O,2.95 ± 0.03
>>>

== To do ==
Which lines above have "found" in them? List them unchanged.

== Result ==
Computed reactions, easiest found (gas phase, electronic energies; reactants and products apart; closed-shell steps only)

Rheumatology: Current Research

Rheumatology: Current Research
Open Access

ISSN: 2161-1149 (Printed)


Blood tyrosine level as an index of tissue provision with glucocorticoids and as a promising laboratory test for monitoring glucocorticoid therapy

International Conference and Exhibition on Orthopedics & Rheumatology

August 13-15, 2012 Hilton Chicago/Northbrook, USA

Irma T. Rass

Scientific Tracks Abstracts: Rheumatology & Orthopedics

Abstract :

G lucocorticoid preparations for more than 60 years form one of corner-stones of clinical medicine. In rheumatology they are used as the most powerful anti-inflammatory, anti-allergic, and immunosuppressive drugs. But it is difficult to predict the efficiency of glucocorticoid treatment in individual cases and sometimes it is impossible to abolish these preparations. Serious adverse effects associated with glucocorticoid therapy are essentially caused by absence of a parameter characterizing the tissue provision with glucocorticoid hormones (or preparations) and a real need in them of a patient under various circumstances. For glucocorticoids a parameter is required which would be similar to blood level of glucose on using insulin. This parameter must have rather narrow normal limits, clearly depend on glucocorticoids, and its determination in blood must be easy. And blood level of tyrosine can be used as such a parameter due to specific features of its catabolism. The idea of using blood tyrosine as a parameter for monitoring glucocorticoid therapy was proposed based on observed correlations of glucocorticoid efficiency and blood tyrosine behavior in patients with systemic lupus erythematosus; then the proposal was confirmed by observations in bronchial asthma. But the most convincing arguments in favor of this idea were obtained at the substitutive glucocorticoid therapy in children with adrenogenital syndrome and also by experimental data on injection�withdrawal of glucocorticoids in adrenalectomized rats. It should be noted that determination of blood tyrosine is rather easy and is routinely performed in Canada in newborns to reveal genetic disorders in the tyrosine catabolism.

Biography :

Dr. Sc. (Biology) Irma T. Rass born in Moscow July 7, 1934. Graduation - Moscow State University, Biological Department, Chair of Biophysics. Postgraduation - Institute of Developmental Biology, the USSR Academy of Sciences. Candidate?s Dissertation in cellular radiobiology. Research worker (Institute of General Genetics (the USSR Academy of Sciences); then Clinics of Occupational Diseases (I Moscow Medical Institute) where became interested in problems of clinical medicine, especially of using glucocorticoid preparations in various non-endocrine diseases. Doctoral Dissertation (1984, Biology) concerns the physiological and biochemical basis of glucocorticoid therapy (experimental and clinical study). Senior research worker ? Institute of Biological Testing of Chemical Compounds, Moscow. Leading research worker ? Center of Theoretical Pharmacology, Russian Academy of Sciences, Moscow. Professor emeritus. Collaborate in the monthly international journal Biochemistry (Moscow). Dr. Irma T. Rass is interested in glucocorticoid hormones, their role under various conditions, and the problem of adequate assessment of adrenocortical function. In 2010, Dr. Irma T. Rass published in Biochemistry (Moscow) (75/3, pp. 353-366) a paper entitled ?Blood Content of Tyrosine Is an Index of Glucocorticoid Action on Metabolism? in which a possibility of using blood tyrosine level for monitoring glucocorticoid therapy was also discussed.
